No stroke is ever the same. That’s because people—their brains, their nervous systems, their genetics—are all different. At Wellstar, we provide world-class stroke care for each and every patient when they need it most.
During a life-threatening stroke, parts of the brain may become damaged, causing long-term disability, permanent injury or even death. Our trained team understands how getting fast, expert stroke care can mean the difference between life, death or lasting damage.
Wellstar has one of the largest stroke networks in Georgia, so you’ll receive high-quality care wherever you go. Count on our medical experts to treat your stroke as quickly and safely as possible.
Expert Stroke Care at Wellstar
Spot signs of a stroke and BE FAST
Published on December 30, 2020
=====
Computed reactions, easiest found (electronic energies, gas phase)

C1O[C@@H]2SC[C@H]2O1

| product | barrier (kJ/mol) | reaction energy (kJ/mol) | kind |
|---|---|---|---|
| SCC1=COCO1 | 129 ± 9 | -112 ± 2 |  |

---

C=C(/C=C\O)CC

| product | barrier (kJ/mol) | reaction energy (kJ/mol) | kind |
|---|---|---|---|
| CC/C(C)=C/C=O | 98 ± 1 | -36 ± 1 | [1,5] hydrogen shift |
| CC[C@@H]1C[C@H]1C=O | 262 ± 2 | -4 ± 1 |  |
| CC1(/C=C\O)CC1 | 327 ± 8 | +34 ± 1 |  |

---

CC1=CN2OC(O)=C(C)C12

| product | barrier (kJ/mol) | reaction energy (kJ/mol) | kind |
|---|---|---|---|
| C[C@]1(C(=O)O)[C@H]2N=C[C@]21C | 56 ± 3 | -134 ± 3 | [3,3] sigmatropic shift |

-----

Calculated reactions (electronic energies, gas phase; closed-shell steps only; machine-learned potential, ±0.6 kcal/mol)

Reactions of CC1=CC(ON)N(C)CN1C
1. CC1C=CN(C)CN1C.N=O; activation energy 50.6 kcal/mol

Reactions of B/C=C/C(C)OCC=N
1. B[C@@H]1C=C(C)OC[C@@H]1N; activation energy 38.5 kcal/mol
2. [BH2-]=C/C=C(/C)OCC=[NH2+]; activation energy 40.7 kcal/mol
3. BC/C=C/C.N=CC=O; activation energy 46.5 kcal/mol
4. BC1C=C(C)OCCN1; activation energy 51.4 kcal/mol
=====
-- end --
Last updated 08:23 AM May 24, 2024

Cutting-edge treatments
If you have a complicated or complex case, Wellstar Kennestone Regional Medical Center, Wellstar MCG Health Medical Center and Wellstar North Fulton Medical Center now offer the highest level of stroke treatment as Comprehensive Stroke Centers. Using a multidisciplinary approach, our cerebrovascular and neurocritical care team treats the most severe strokes effectively.
That means, no matter what Wellstar hospital you are in, you’ll always have access to expert care.
Our Comprehensive Stroke Centers offer many state-of-the art treatments and technologies, including neurointerventional biplane suites. This imaging provides 3D views of blood vessels deep within the brain for a more accurate diagnosis and treatment.
Wellstar Kennestone Regional, Wellstar MCG Health and Wellstar North Fulton Medical Centers are designated as Comprehensive Stroke Centers by The Joint Commission and the Georgia Department of Public Health. Wellstar Cobb Medical Center, Wellstar Douglas Medical Center, Wellstar Spalding Medical Center and Wellstar West Georgia Medical Center are designated as Primary Stroke Centers by The Joint Commission and the Georgia Department of Public Health.
From diagnostic testing to life-saving emergency care to rehabilitation, Wellstar provides comprehensive stroke care so you can get back to life, faster.
Spotting a stroke starts with you
Learning the warning signs of a stroke may help you save a life—even your own. Remember to BE FAST, and get help immediately if you notice symptoms below.
- Balance—Look for sudden loss of balance or coordination. Symptoms can also include a sudden, severe headache or dizziness.
Unrelated to the piece above, a table of results:
Lowest calculated barriers found (gas phase, electronic energies; products apart; closed-shell steps only)

{"reactant": "CO[C@@H]1C[C@@H](C=N)[C@H]1C", "reactions_kj_mol": [{"product": "C=CC(C/C=C/N)OC", "barrier": 214, "reaction_energy": 5, "error": 3}, {"product": "C/C=C\\C=N.C=COC", "barrier": 265, "reaction_energy": 72, "error": 9, "type": "retro-[2+2] cycloaddition"}, {"product": "C=C(OC)C(C)/C=C\\N", "barrier": 280, "reaction_energy": -29, "error": 3}, {"product": "C=CC(CCC=N)OC", "barrier": 365, "reaction_energy": -1, "error": 3}, {"product": "C=N.CO[C@@H]1C=C[C@H]1C", "barrier": 377, "reaction_energy": 144, "error": 9}, {"product": "C#N.CO[C@@H]1CC[C@H]1C", "barrier": 431, "reaction_energy": 38, "error": 3, "type": "loss of hydrogen cyanide"}]}

{"reactant": "CCN(C)OC(=O)SC(C)C", "reactions_kj_mol": [{"product": "C/C=N/C.CC(C)SC(=O)O", "barrier": 161, "reaction_energy": -101, "error": 3}, {"product": "C=NCC.CC(C)SC(=O)O", "barrier": 167, "reaction_energy": -84, "error": 3}, {"product": "C/C=N\\C.CC(C)SC(=O)O", "barrier": 170, "reaction_energy": -86, "error": 3}]}

{"reactant": "O=C(Cl)N1C=CSC=C1", "reactions_kj_mol": [{"product": "O=C(Cl)N1[C]CSC=C1", "barrier": 277, "reaction_energy": 188, "error": 3, "type": "[1,2] hydrogen shift"}, {"product": "Cl[C@@]12C=CS[C@@H](C=N1)O2", "barrier": 305, "reaction_energy": 64, "error": 3}, {"product": "O=C=N/C=C\\S/C=C\\Cl", "barrier": 316, "reaction_energy": 57, "error": 3}, {"product": "C#C.O=C(Cl)/N=C/C=S", "barrier": 325, "reaction_energy": 274, "error": 3, "type": "retro-[4+2] cycloaddition"}, {"product": "Clc1nccscco1", "barrier": 368, "reaction_energy": 140, "error": 3, "type": "[1,3] shift of a group"}, {"product": "Cl[C@@]12O[C@H]3SC=CN1[C@H]32", "barrier": 409, "reaction_energy": 229, "error": 3}]}

{"reactant": "C=CC(C)(P)/C(N)=N\\C", "reactions_kj_mol": [{"product": "C=CC(C)(P)C(=N)NC", "barrier": 177, "reaction_energy": -30, "error": 3, "type": "[1,3] hydrogen shift"}]}

{"reactant": "C/N=C(\\CN)NC(C)=S", "reactions_kj_mol": [{"product": "C/N=C(CN)/N=C(\\C)S", "barrier": 159, "reaction_energy": 50, "error": 3, "type": "[1,3] hydrogen shift"}, {"product": "CN/C(CN)=N/C(C)=S", "barrier": 174, "reaction_energy": -15, "error": 3, "type": "[1,3] hydrogen shift"}, {"product": "C.C/N=C(\\CN)N=C=S", "barrier": 394, "reaction_energy": 66, "error": 3, "type": "loss of methane"}, {"product": "CN.CN=C=NC(C)=S", "barrier": 461, "reaction_energy": 119, "error": 3, "type": "loss of methylamine"}]}

{"reactant": "CC(=O)C(C)C#CN", "reactions_kj_mol": [{"product": "C[C@@H]1C(=C=N)[C@]1(C)O", "barrier": 190, "reaction_energy": 74, "error": 2}, {"product": "CC1=C=C(N)OC1C", "barrier": 232, "reaction_energy": 37, "error": 2}, {"product": "CC=C=C(N)C(C)=O", "barrier": 240, "reaction_energy": -38, "error": 2, "type": "[1,3] shift of a group"}, {"product": "CC1(C)C=C=C(N)O1", "barrier": 271, "reaction_energy": 42, "error": 2}, {"product": "C=C=O.CC=C=CN", "barrier": 287, "reaction_energy": 111, "error": 2, "type": "loss of ketene"}, {"product": "C=C(O)C(C)C#CN", "barrier": 296, "reaction_energy": 50, "error": 2, "type": "[1,3] hydrogen shift"}, {"product": "CC(=O)C(C)C=C=N", "barrier": 314, "reaction_energy": -48, "error": 2}]}
- Eyes—Ask if the person is having trouble seeing out of one or both eyes. This can also consist of blurred vision, double vision or loss of vision.
- Face—See if one side of the face is drooping or feeling numb. Check if the person’s smile appears uneven or lopsided.
- Arms—Watch for sudden arm weakness or numbness. See if the person can raise both arms without one drifting downward.
- Speech—Listen for slurred speech or difficulty speaking. You can have the person repeat a simple sentence to check their speech abilities.
- Time—Time is brain. Waiting to get care leads to lasting, irreversible brain damage. If you notice any of these symptoms, don’t delay—call 911 right away.